I'm trying to calculate the age based on a date of birth (DOB) input in a form using JavaScript. I've set up a form where users can input their first name, last name, gender, and DOB. The DOB should be used to calculate the age, which is then displayed in t...
Next comes numbers from a calculation. The text continues afterwards.
Calculated relative energies of isomers, kJ/mol (gas phase, electronic energies; best shapes found; ±3 kJ/mol)

isomer,energy
C=C(OC)/C(Br)=C(\C)CC,0
CCC1(C)CC(OC)=C1Br,14
C=C(CC)/C(Br)=C(\C)OC,16
CO/C(C)=C(\Br)C1(C)CC1,40
C=C(CC)[C@]1(Br)C[C@H]1OC,58

---

isomer,energy
COS(=O)(=O)OCC(=O)O,0
COS(=O)(=O)OC=C(O)O,90
COS1(=O)(O)OCC(=O)O1,173


Computed reactions, easiest found (gas phase, no zero-point energy; reactants and products apart)

{"reactant": "CO[C@H]([SiH3])[C@]1(C)/C(=C/O)[C@H]1C", "reactions_kj_mol": [{"product": "C/C=C1/[C@@H](O)[C@@]1(C)[C@@H]([SiH3])OC", "barrier": 175, "reaction_energy": 15, "error": 9, "type": "[1,3] shift of a group"}, {"product": "CO[C@H](O)[C@@]12[C@@H](C)[C@]1(C)[C@H]2[SiH3]", "barrier": 272, "reaction_energy": -7, "error": 3}, {"product": "CC1=C(CO)C1C.COC=[SiH2]", "barrier": 330, "reaction_energy": 238, "error": 3}, {"product": "C.CO[C@H]([SiH3])[C@@]1(C)C=C1C=O", "barrier": 348, "reaction_energy": 121, "error": 3, "type": "loss of methane"}]}

{"reactant": "CCN1NP1.OC1=CON=C1", "reactions_kj_mol": [{"product": "CCN1NP1.O=C1C=NOC1", "barrier": 115, "reaction_energy": 15, "error": 3, "type": "hydrogen shift, carried by another molecule"}, {"product": "CCN1NP1C1(O)C=NOC1", "barrier": 187, "reaction_energy": -45, "error": 3, "type": "addition"}, {"product": "C[C@H]([C@H]1ONC=C1O)N1NP1", "barrier": 314, "reaction_energy": 30, "error": 3, "type": "addition"}]}

{"reactant": "CN1COC1(C)O", "reactions_kj_mol": [{"product": "C/N=C(/C)O.C=O", "barrier": 150, "reaction_energy": 27, "error": 2, "type": "retro-[2+2] cycloaddition"}, {"product": "CC(=O)N(C)CO", "barrier": 155, "reaction_energy": -110, "error": 2}, {"product": "CNCOC(C)=O", "barrier": 155, "reaction_energy": -106, "error": 2}, {"product": "C=NC.CC(=O)O", "barrier": 205, "reaction_energy": -41, "error": 2, "type": "retro-[2+2] cycloaddition"}, {"product": "C.CN1COC1=O", "barrier": 329, "reaction_energy": -27, "error": 2, "type": "loss of methane"}]}
-- end --
After running the aforementioned code, an HTML form will be displayed where a date (date of birth) can be selected from the calendar. Clicking on the "Calculate Age" button will result in the calculation of the age based on the provided date of birth. An error will be displayed if you ...
首先,我们使用生日输入构建了calculateAge函数,该函数需要一个日期字符串进行转换并用于计算年龄。 我们从函数中减去Date.now,其中包含当前日期时间的时间戳(以毫秒为单位)。 我们构建了一个新的 Date 实例。然后,我们调用getTime来获取我们经过的生日的毫秒精度时间戳。 然后将结果分配给ageDifMs. 然后,我们将ageDifMs...
Unrelated to the page above, a table of results:
/*
[1,6] hydrogen shift, calculated (gas phase, electronic energies; closed-shell steps only; machine-learned potential)

barrier, reaction energy in kcal/mol
C#CN=C=C1CSCN1 | C=C=N[C]C1=NCSC1 | 45.6 ± 0.7 | 0.9 ± 0.6
N=C(C([SiH3])=C=CN)C(O)Br | [NH-]C=C=C([SiH3])C(=[NH2+])C(O)Br | 61.3 ± 0.8 | 36.9 ± 2.1
C=C1C(N=O)=C(NP)C1Br | C=C1/C(=N\O)[C-]([NH+]=P)C1Br | 53.0 ± 0.7 | -0.2 ± 0.7
CC/C(=N/C(C)=N)N(C)C | C=[N+](C)[C-](CC)/N=C(/C)N | 27.8 ± 0.7 | 26.9 ± 0.7

* * *

Retro-[4+2] cycloaddition, calculated barrier and reaction energy (gas phase, no zero-point energy; products apart; closed-shell steps only)

(barrier, reaction energy; kcal/mol)
CC1CNOC=C1CF>>C/C=C(/C=O)CF.C=N  29.6 ± 0.7  -8.0 ± 0.6
CC1=C[C@H]2CC[C@]1(C)C2>>C=C.CC1=C(C)CC=C1  48.0 ± 0.4  30.0 ± 0.4
CC(Br)c1nn(C)o[nH]o1>>C/N=N/C(=O)C(C)Br.N=O  14.8 ± 0.8  -18.6 ± 2.1
CC1(N)CCC(N)=NC1>>C=C(C)N.C=NC(=C)N  71.5 ± 0.6  49.2 ± 0.6
SC1C=CSNC1>>C=N.S=C/C=C\S  46.2 ± 0.6  27.9 ± 0.5
CC[C@H]1CC=NO[C@H]1Cl>>C=CN=O.CC/C=C\Cl  69.9 ± 0.6  50.9 ± 0.7
CCCC[C@H]1OC=NO[C@@H]1C>>C/C=C/CCCC.O=CN=O  63.4 ± 0.8  44.6 ± 2.1
CC1=C=NSCN1C>>C=NC.CC#CN=S  39.4 ± 0.6  37.1 ± 2.1
OC1=NCCNC1>>C=N.C=NC(=C)O  64.4 ± 0.5  46.3 ± 0.5
CN1CC(=N)N=C(F)O1>>C=NC.N=C=NC(=O)F  31.4 ± 0.7  -12.5 ± 0.7

* * *

Calculated reaction energies (electronic energies, gas phase; products apart; closed-shell steps only; ±0.6 kcal/mol)

**CB(O)OC(=O)CCl**
* CB(O)CCl.O=C=O, energy change +15.9 kcal/mol
* CB(O)O/C(O)=C\Cl, energy change +23.1 kcal/mol
* CB1OCC(=O)O1.Cl, energy change +9.1 kcal/mol
* CB(O)O.O=C=CCl, energy change +41.1 kcal/mol
* OB1CC(O)(CCl)O1, energy change +21.6 kcal/mol
* CB(O)OCCl.[C-]#[O+], energy change +18.6 kcal/mol
**CC1=C(N)ON1F**
* C/C(=N\F)C(N)=O, energy change -75.6 kcal/mol
* CC1=NOC1(N)F, energy change -55.3 kcal/mol
*/
The page goes on here.
const AVG_HEART_RATE_PER_MILLISECOND = 70 / 60000; function calculateHeartBeatsSinceBirth(birthDay, birthMonth, birthYear) { const birthMonthIndex = birthMonth - 1; const birthDate = new Date(birthYear, birthMonthIndex, birthDay); const currentDate = new Date(); return (currentDate - birthD...
Click and visit this link to see the working code of the above example.Explanation:First, we built the calculateAge function with the birthday input, which takes a date string to convert and use to calculate the age. We subtracted Date.now from the function, which contains the timestamp of...
JavaScript 专家级编程(全) 原文:zh.annas-archive.org/md5/918F303F1357704D1EED66C3323DB7DD 译者:飞龙 协议:CC BY-NC-SA 4.0 第一章:前言 关于 本节简要介绍了作者、本书的内容、开始所需的技术技能,以及完成所有包含
method using a JavaScript library. Method 1: Simplest Method - Age Calculator Code for Your Website Suppose you have a requirement to capture the date of birth of the user and then calculate their age from that date. You can easily do the calculation using the Date JavaScript global object....
我正在计算年份。这是正确的,还是有更好的方法来做到这一点? 圆滑的基础 javascript 函数。 functioncalculateAge(birthday) {// birthday is a datevarageDifMs =Date.now() - birthday;varageDate =newDate(ageDifMs);// miliseconds from epochreturnMath.abs(ageDate.getUTCFullYear() -1970); }...
圆滑的基础 javascript 函数。 functioncalculateAge(birthday) {// birthday is a datevarageDifMs =Date.now() - birthday;varageDate =newDate(ageDifMs);// miliseconds from epochreturnMath.abs(ageDate.getUTCFullYear() -); }
function showList(employees) { employees.forEach(employee => { var expectedSalary = employee.calculateExpectedSalary(); var experience = employee.getExperience(); var portfolio; if (employee.type === 'manager') { portfolio = employee.getMBAProjects(); } else { portfolio = employee.getGithubLi...